Calculated reactions (electronic energies, gas phase; ±9 kJ/mol)

reactant: C[C:1]12[C-]3OC[C:2]1(C)[S:3][S+:4]32
product: C[C:1]1=[C:2](C)COC1=[S:4]=[S:3]
bonds: broken C1–S4, C2–S3
barrier: 58 kJ/mol

reactant: CC12CO[C-]3[C:1]1(C)[S+:3]3[S:2]2
product: C[C@]12COC(=[S:3])[C@@:1]1(C)[S:2]2
bonds: broken C1–S3, S2–S3; formed C1–S2
barrier: 61 kJ/mol

* * *

Calculated reactions (gas phase, no zero-point energy; products apart; closed-shell steps only; ±0.6 kcal/mol)

reactant: CNC(C)C[CH2:1]C(OC)=[O:2]
product: CNC(C)C/[CH:1]=C(\OC)[OH:2]
bonds: broken C1–H3; formed O2–H3
reaction energy: 28.9 kcal/mol
barrier: 76.8 kcal/mol

reactant: CNC(C)CC[C:1](=[O:2])[O:3][CH3:4]
product: CNC(C)CC[C:1][OH:2].[O:3]=[CH2:4]
bonds: broken C1–O3, C4–H5; formed O2–H5
reaction energy: 89.2 kcal/mol
barrier: 109.2 kcal/mol

reactant: CS(=O)/C=C/[CH2:4][O:3][CH:2](C=[CH2:1])c1ccco1
product: C(/[CH3:1])=[CH:2]\c1ccco1.CS(=O)/C=C/[CH:4]=[O:3]
bonds: broken C2–O3, C4–H5; formed C1–H5
reaction energy: -2.8 kcal/mol
barrier: 41.9 kcal/mol

reactant: C[N:1](O)[C:2](=O)CC[SH:3]
product: C[NH:1]O.O=[C:2]1CC[S:3]1
bonds: broken N1–C2, S3–H4; formed N1–H4, C2–S3
reaction energy: 22.2 kcal/mol
barrier: 40.5 kcal/mol

reactant: C[N:1](C(=O)CCS)[OH:2]
product: C[NH+:1](C(=O)CCS)[O-:2]
bonds: broken O2–H3; formed N1–H3
reaction energy: 29.0 kcal/mol
barrier: 54.6 kcal/mol

reactant: CN([OH:1])[C:2](CCS)=[O:3]
product: CN1[O:1][C:2]1(CCS)[OH:3]
bonds: broken O1–H4; formed O1–C2, O3–H4
reaction energy: 20.8 kcal/mol
barrier: 63.2 kcal/mol

reactant: O=C(CCS)[N:2]([CH3:1])[OH:3]
product: O=C(CCS)[N:2]=[CH2:1].[OH2:3]
bonds: broken C1–H4, N2–O3; formed O3–H4
reaction energy: -14.9 kcal/mol
barrier: 68.1 kcal/mol

reactant: CN(O)C(=[O:1])[CH2:2]CS
product: CN(O)/C([OH:1])=[CH:2]/CS
bonds: broken C2–H3; formed O1–H3
reaction energy: 20.9 kcal/mol
barrier: 71.2 kcal/mol

reactant: CN(O)C(=O)[CH2:1][CH2:2][SH:3]
product: CN(O)C(=O)[CH:1]=[CH2:2].[SH2:3]
bonds: broken C1–H4, C2–S3; formed S3–H4
reaction energy: 20.5 kcal/mol
barrier: 71.8 kcal/mol

One line before this contains "C1–S4, C2–S3". Quote it in full.

bonds: broken C1–S4, C2–S3

Dreams to Awaken
the Soul
We need only look within to find the indwelling guidance of our dreams, able to open our minds and hearts to a more soulful way of being.
Melinda Powell
Author, Dream Guide, Trainer, Lucid Dreaming Authority
If you could find a guide whose compassionate understanding directly connects you to your innermost feelings, shows you how your fears may limit you, and frees you to express your soul’s deepest longing in the world, wouldn’t this be a wonderful opportunity? Yet we need only look within to find the indwelling guidance of our dreams, able to open our minds and hearts to a more soulful way of being, both in dreams and waking life.
If you could find a guide whose compassionate understanding directly connects you to your innermost feelings, shows you how your fears may limit you, and frees you to express your soul’s deepest longing in the world, wouldn’t this be a wonderful opportunity? Yet we need only look within to find the indwelling guidance of our dreams, able to open our minds and hearts to a more soulful way of being, both in dreams and waking life.
Waking Up to the Potential of Dreams

My work has been to recollect and share my experience of dreams and my learning from Lucid Surrender, keeping faith with the guidance of dreams. This deep desire inspires me when I am giving a talk or leading a workshop.

Dream Guide
As your dream guide, I initiate you into a deeper understanding of dreaming and yourself. Like a midwife to your soul, I offer to help you in giving birth to your dreams. In this way, your dreams become the ‘seedlings of realities’ in your life on this earth and even beyond.

Dream Groups
To help us gain clarity about ourselves and our lives, dreamwork goes straight to the heart of the matter, by-passing the mind’s defences and detours to reveal the thoughts of the heart and the soul’s gifts.

For the Day & Night
“The Hidden Lives of Dreams is a great contribution towards healing the deep wounds of our dreaming soul at the present time….A book that is an illuminating guide both to those who pay close attention to their dreams and those whose dream life is an unexplored country.” – Anne Baring PhD, Author of The Dream of the Cosmos: A Quest for the Soul
“With Lucid Surrender, Melinda Powell makes another valuable contribution to the field of transpersonal psychology and, more widely, to humanity.” – Diane Greig, PhD, Founder of the Pacific Northwest Dream Community, Canada, Creator/Host of Invisible Women, The Podcast
About Melinda
Author, Speaker, Dream Guide, Trainer, Pioneer of Lucid Surrender
Since my early twenties, I have followed my dream guidance, which has led me from Southern California, where I was born, to Europe, where I have lived and worked for over thirty years. During this time, I have directed many new programs: the English Department of a Teacher Training College in Poland, a training program for United States Peace Corps volunteers in Lithuania, a summer school in Switzerland, and the charitable counselling service HELP in England, which I ran for 7 years. In 2012, I co-founded the Dream Research Institute in London, which I also directed for 7 years.
I now focus on writing and offer a limited number of dream guidance sessions to individuals and groups online both short and long-term. In my work, I bring together my training and interest in Nature, literature, psychology, metaphor, sacred traditions, alchemy, dreams and dream lucidity. In 2021, I published my latest book, Lucid Surrender: The Alchemy of the Soul in Lucid Dreaming, which offers readers a new way to be with the unknown so they can intimately know and express the deep Mystery at the heart of life.

- MA Psychology of Religion, Heythrop College, University of London, 2003
- 7 years of Post-graduate training in transpersonal psychotherapy, including Advanced Diplomas in Psychotherapy and Supervision
- Advanced Certification in Transpersonal Dreamwork
- British Wheel of Yoga Diploma
- 12 years working as an accredited psychotherapist. Since November 2022, I have been a Non-Clinical member of the United Kingdom Council of Psychotherapists offering trainings in dreamwork and lucid dreaming.
- 12 years Member and Past Vice President of The International Association for the Study of Dreams. Presenter at many IASD conferences, in person and online.
- Director of Help Counselling Centre, Notting Hill, London, 7 years.
- Co-founder of the Dream Research Institute London with Dr Nigel Hamilton. DRI Director, 7 years. DRI Advisor since 2020.
- 20 years of independent research on dreams and their therapeutic applications, as described in The Hidden Lives of Dreams.
- An extensive personal archive of lucid dreams collected over 20 years, as featured in Lucid Surrender.
Recent Podcasts & Upcoming Events

The Dream World Podcast – hosted by Amina Mara
Thank you to Amina for the invitation to talk about Lucid Surrender, Carl Jung, and how to relate to our dream life. Dream World Podcast…
Developing Lucid Awareness in Dreams – DRI Webinar
Tuesday evenings, 4 February – 18 March, 2025, 4:30-5:50pm UK time, online, £385 — fully booked, registration has now closed. If you would like to…
Institute for Dream Studies Talk
Many thanks to Linda Mastrangelo, the Executive Director of the Institute for Dream Studies, for the invitation to be a guest speaker on the IDS…Resources, Reviews & Publications

“Twin” Book Review by Ryan Hurd
For the International Association for the Studies of Dreams’ DreamTime Magazine, Ryan Hurd recently published a comprehensive “twin” book review of both The Hidden Lives…
Lucid Dreaming From Beyond the Grave
In this article for the Lucid Dream Experience Magazine, I share an excerpt from my most recent book Dreams My Mother Taught Me: Lessons in…